In the aftermath of Hurricane Sandy, long-term care facilities may be wondering how to help their own residents, families, and staff members or those directly affected by this devastating storm.  

1. Be aware of our own feelings: If we’re anxious ourselves, it’s unlikely we’re going to be of much assistance. We should take time to calm ourselves, or let others take on the task of reassuring residents, staff, and family members until we’re ready to do so.

2. Allow community members to express their concerns: Sometimes we don’t need to fix things, but can be more helpful acting as a sounding board. Often if we listen long enough, the speaker can get through the frightened feelings on his or her own.

3. Acknowledge feelings: It’s not uncommon to be fearful or anxious, which will diminish over time. Knowing this is normal can be comforting.

4. Emphasize safety procedures: Reviewing the safety procedures in the nursing home, such as backup generators, evacuation plans, and water pumps, can increase the sense of safety and control. If it seems necessary, separate group discussions can be offered for residents, staff, and family members.

Unrelated to the text above, calculated results:
____________
Lowest calculated barriers found (gas phase, no zero-point energy; relative to separate molecules; products apart, ions in contact; closed-shell steps only; machine-learned potential)

{"reactant": "CSN1CC1S.O=CS", "reactions_kj_mol": [{"product": "CSN1C[C@@H]1S[C@H](O)S", "barrier": 133, "reaction_energy": -35, "error": 3, "type": "addition"}]}


{"reactant": "CO/C(O)=C(\\C)C(S)(Br)C#N", "reactions_kj_mol": [{"product": "Br.CO/C(O)=C(\\C)C(=S)C#N", "barrier": 40, "reaction_energy": -36, "error": 3, "type": "loss of hydrogen bromide"}, {"product": "COC(=O)/C(C)=C(\\Br)C#N.S", "barrier": 105, "reaction_energy": -33, "error": 3, "type": "loss of hydrogen sulfide"}, {"product": "CC(=C=O)C(S)(Br)C#N.CO", "barrier": 193, "reaction_energy": 77, "error": 3, "type": "loss of methanol"}]}


{"reactant": "CC(C)(O)C(=[NH2+])O", "reactions_kj_mol": [{"product": "CC1(C)OC1=[NH2+].O", "barrier": 174, "reaction_energy": 144, "error": 2, "type": "loss of water"}, {"product": "C[C@]1(O)[NH2+][C@@]1(C)O", "barrier": 204, "reaction_energy": 107, "error": 2}, {"product": "CC(C)(O)C([NH3+])=O", "barrier": 255, "reaction_energy": 63, "error": 2, "type": "[1,3] hydrogen shift"}, {"product": "CC(C)(O)C(=N)[OH2+]", "barrier": 268, "reaction_energy": 182, "error": 2, "type": "[1,3] hydrogen shift"}, {"product": "C[C@@]1(O)C[C@]1(N)[OH2+]", "barrier": 405, "reaction_energy": 215, "error": 2}]}


{"reactant": "C=CC(F)NO.NSSCNO", "reactions_kj_mol": [{"product": "C[C@@H](NSSCNO)[C@@H](F)NO", "barrier": 238, "reaction_energy": -96, "error": 4, "type": "addition"}, {"product": "NSSCN(O)CCC(F)NO", "barrier": 327, "reaction_energy": -99, "error": 4, "type": "addition"}]}


{"reactant": "C=CC(O)(S)N(C)CC", "reactions_kj_mol": [{"product": "C=CC(=O)N(C)CC.S", "barrier": 67, "reaction_energy": -38, "error": 3, "type": "loss of hydrogen sulfide"}, {"product": "C=CC(=O)S.CCNC", "barrier": 154, "reaction_energy": 8, "error": 3}, {"product": "C=CC(=S)N(C)CC.O", "barrier": 169, "reaction_energy": -28, "error": 3, "type": "loss of water"}, {"product": "C/C=C(/O)S.C=NCC", "barrier": 249, "reaction_energy": 54, "error": 3}, {"product": "CCN(C)[C@@]1(O)S[C@@H]1C", "barrier": 258, "reaction_energy": -31, "error": 9}, {"product": "C=C.CCN(C)C(=O)S", "barrier": 292, "reaction_energy": -34, "error": 3, "type": "loss of ethylene"}]}


{"reactant": "FC=C=NCCl.O=C1C=C=NO1", "reactions_kj_mol": [{"product": "N#C[C@@H]1C(=O)O/C(=N\\CCl)[C@H]1F", "barrier": 33, "reaction_energy": -628, "error": 9}]}


{"reactant": "CCNN(CC)C(C)NC", "reactions_kj_mol": [{"product": "C.C=NN(CC)C(C)NC", "barrier": 398, "reaction_energy": 52, "error": 9, "type": "loss of methane"}]}


{"reactant": "CC(=O)NCC(=O)Cl.[CH2-][S+](C)C", "reactions_kj_mol": [{"product": "C/C([O-])=N/CC(=O)Cl.C[S+](C)C", "barrier": 23, "reaction_energy": -27, "error": 4, "type": "hydrogen transfer between molecules"}]}
____________

5. Utilize spiritual supports: Natural disasters such as this reinforce the capriciousness of fate, and, for some people, may lead to questions of how this could have happened. Help them to understand it in terms of their spiritual beliefs.

Next comes a data listing. The text continues afterwards.
'''
Loss of ethylene, calculated barrier and reaction energy (gas phase, no zero-point energy; products apart; closed-shell steps only; machine-learned potential, ±0.03 eV)

barrier, reaction energy in eV
CCCCB(N)CC>>C=C.CCCCBN  2.71  +1.44
CCC([SiH3])(Cl)C=O>>C=C.O/C=C(\[SiH3])Cl  2.55  +1.47
CCS/C(CCF)=N/C>>C/N=C(/S)CCF.C=C  3.35  +1.22
C=CC(CC)CC(=S)CCl>>C/C=C/CC(=S)CCl.C=C  2.62  +1.06
C=C(O)C(Cl)CC>>C/C(O)=C/Cl.C=C  2.58  +1.06
CCN/C(=C/Br)OCC>>C=C.CCN/C(O)=C/Br  2.84  +0.60
'''

6. Anticipate increased efforts at control: For a brief period, we might expect to see our community members striving for control in other areas of their lives. For example, residents who usually feel some anxiety using the lift to get out of bed might find it more distressing and need increased reassurance. Staff members who are normally flexible about their work assignments might be less so, and family members might be more vocal about concerns for their loved ones. We need to be gentle with ourselves right now.

7. Be prepared for denial: Many people won’t mention the storm, or won’t feel it has any relation to them at all. Let them be. They’ll bring it up if and when they need to.

8. Observe for symptoms: You might notice increased depression or anxiety, rumination (repeatedly discussing the events), tearfulness, nightmares, insomnia, symptoms of Post Traumatic Stress Disorder such as exaggerated startle response, etc. For some people, the storm may trigger past traumas such as 9/11 and their reactions will be greater.

9. Use your mental health team members: If a resident is having difficulty in the aftermath of the storm, consider a referral to the psychologist and/or psychiatrist. Staff and family members who are distressed might be gently directed toward using their mental health benefits.

10. Provide the opportunity to be of assistance: Sending donations is a positive way to channel the energy of our communities and show the power of human kindness in the face of disaster.  Engaging residents (and families and staff) in a bake sale or some other type of fundraiser can also increase their self-worth and sense of control.

One place to donate is the Red Cross

Next comes a data listing. The text continues afterwards.
+++
[4+2] cycloaddition, calculated barrier and reaction energy (gas phase, no zero-point energy; relative to separate molecules; from a machine-learned potential)

barrier, reaction energy in kJ/mol
C=NC(=O)N=O.COC(=S)C=O>>COC(=S)C1OCN=C(N=O)O1  49 ± 9  -86 ± 9
C#CCSCO.C1=NC2=C(C1)S2>>OCSCC1=C[C@]23C[C@H]1N=C2S3  73 ± 4  -255 ± 4
CC(P)=C=O.N=C(F)N=C=S>>CC1(P)C(=O)NC(F)=NC1=S  79 ± 3  -176 ± 3
C#C/C(C)=C/Cl.C#CC(N)SN>>CC1=C=CC=C([C@H](N)SN)[C@@H]1Cl  121 ± 4  -145 ± 4
C=CC#CP.OC1CC=C1F>>O[C@H]1C[C@@H]2CC=C=C(P)[C@@]21F  123 ± 3  -101 ± 3
C=CC#CP.OC1CC=C1F>>O[C@H]1C[C@@H]2C(P)=C=CC[C@]12F  123 ± 3  -101 ± 3

* * *

Isomers by computed energy, kcal/mol (gas phase, electronic energies; best shapes found; machine-learned potential, ±0.5 kcal/mol)

| isomer | energy |
|---|---|
| CCC(C#N)CO | 0.0 |
| CCCC(O)C#N | 2.6 |
| CCC1COC1=N | 13.3 |
+++

Those needing information on how to help residents who have been relocated due the storm will find Psychological First Aid: Field Operations Guide for Nursing Homes an extremely helpful resource.

Eleanor Feldman Barbera, PhD, author of The Savvy Resident’s Guide, is a speaker and consultant on psychological issues in long-term care.  For more information, visit Dr. Barbera’s website,